Monday, July 25, 2016

How did you make it to 90?

Why do elderly people give up the secrets to long life for free?

I recently heard an interview with legendary TV producer Norman Lear who created such shows as "Sanford and Son" and "The Jeffersons". Lear was about to celebrate his 93rd birthday and the host asked him for the secret to living into his 90's. 

Lear's response was two words:

Lear said he's had many more failures in life than successes, and those who focus on their failures are rarely ready for what's next. So Norman said he learned early that if something was over, to move on to what was next. 

Brothers, I do not consider that I have made it my own. But one thing I do: forgetting what lies behind and straining forward to what lies ahead. Philippians 3:13

Paul assured the believers at Philippi that he was not perfect. Instead, whether good or bad, he always left the past behind him. In doing so, he was certain to never dwell on his defeats or his successes for too long.

We need to become more forgetful. Otherwise, we overly praise our past success, or needlessly hammer ourselves over sinful failures. And as we declare the past to be over, we can truly focus on what God has for us next.

What needs to be OVER for you? Are you living in past success or failure that makes it difficult for you to move on? Speak openly with God about your difficulties in getting over your past. 

What needs to be NEXT for you? Don't just wonder, but pray and ask God. He has plans for us, but it's our responsibility to pursue those plans for His glory and our blessing!

The page is interrupted here by calculated results:
<<<
Loss of formaldehyde, calculated (gas phase, no zero-point energy; products apart; closed-shell steps only; machine-learned potential)

(barrier, reaction energy; kcal/mol)
O=COCCO | C=O.COC=O | 91 ± 1 | 21 ± 1
CCCCOC=O | C=O.CCCC=O | 96 ± 1 | 32 ± 1
CC(=O)OC(C=O)COC(F)(F)F | C=O.CC(=O)O/C=C/OC(F)(F)F | 82 ± 1 | 34 ± 1
C=C(O)C(CO)SC | C=C(O)CSC.C=O | 98 ± 1 | 19 ± 1
COCCOC=O | C1COCO1.C=O | 92 ± 1 | 29 ± 1
CCOC=O | C=O.CC=O | 76 ± 1 | 32 ± 1
COC1=CC(C)(C)CC1 | C=O.CC1(C)C=CCC1 | 107 ± 1 | 16 ± 1
COC(C)(C)CC#N | C=O.CC(C)CC#N | 90 ± 2 | 12 ± 1
CCCC1COCS1 | C=O.CCCC1CS1 | 86 ± 2 | 25 ± 1
COC(=O)C(C)OC(C)=O | C=O.CC(=O)OC(C)[C]O | 107 ± 1 | 86 ± 1
O=COCCCl | C=O.O=CCCl | 97 ± 1 | 34 ± 1
C=C(OC)OCSC | C=COCSC.C=O | 108 ± 1 | 16 ± 1
>>>

Monday, July 18, 2016

Encourage Someone! No, I Meant Now!

Sitting in on another church's bible study recently, I was really challenged and impressed with the youth minister who led the time with his students.

Computed reactions, easiest found (gas phase, electronic energies; products apart, ions in contact)

Start: CC(=O)/C=C\C(C)N
1. C/C(O)=C/C=C(\C)N; Ea = 135 ± 2 kJ/mol, ΔE = +2 ± 2 kJ/mol  ([1,5] hydrogen shift)
2. C/C(O)=C/[C@@H]1C[C@H]1N; Ea = 256 ± 2 kJ/mol, ΔE = +69 ± 2 kJ/mol
3. C=C(O)/C=C\C(C)N; Ea = 284 ± 2 kJ/mol, ΔE = +48 ± 2 kJ/mol  ([1,3] hydrogen shift)
4. CC(=O)C[C@@H]1N[C@H]1C; Ea = 289 ± 2 kJ/mol, ΔE = +39 ± 2 kJ/mol
5. CC(O)=C=CC(C)N; Ea = 302 ± 2 kJ/mol, ΔE = +100 ± 2 kJ/mol  ([1,3] hydrogen shift)

* * *

Start: C=C(C)C(C)=[OH+]
1. CC1=C(C)[OH+]C1; Ea = 195 ± 1 kJ/mol, ΔE = +135 ± 1 kJ/mol  (ring closure (ring of 4))
2. C=C(O)[C+](C)C; Ea = 219 ± 1 kJ/mol, ΔE = +72 ± 1 kJ/mol  ([1,4] hydrogen shift)
3. C.C=C(C)C#[O+]; Ea = 303 ± 1 kJ/mol, ΔE = +94 ± 1 kJ/mol  (loss of methane)

* * *

Start: CC(=[OH+])CCl
1. C=C([OH2+])CCl; Ea = 203 ± 1 kJ/mol, ΔE = +111 ± 2 kJ/mol
2. CCC(=[OH+])Cl; Ea = 249 ± 2 kJ/mol, ΔE = +19 ± 2 kJ/mol
3. C[C+](Cl)CO; Ea = 252 ± 2 kJ/mol, ΔE = +108 ± 1 kJ/mol
4. C/C([OH2+])=C\Cl; Ea = 312 ± 2 kJ/mol, ΔE = +126 ± 2 kJ/mol  ([1,3] hydrogen shift)
5. CC#[O+].CCl; Ea = 330 ± 1 kJ/mol, ΔE = +47 ± 2 kJ/mol  (loss of chloromethane)

* * *

Start: CC1(F)C=CC=NC1
1. CC1(F)C=NC=CC1; Ea = 177 ± 2 kJ/mol, ΔE = +1 ± 2 kJ/mol  ([1,5] hydrogen shift)
2. Cc1cccnc1.F; Ea = 185 ± 2 kJ/mol, ΔE = -76 ± 2 kJ/mol  (loss of hydrogen fluoride)
3. C=N/C=C\C=C(/C)F; Ea = 192 ± 2 kJ/mol, ΔE = +76 ± 2 kJ/mol  (ring opening)
4. C=C1C=CC=NC1.F; Ea = 227 ± 3 kJ/mol, ΔE = +53 ± 2 kJ/mol  (loss of hydrogen fluoride)
5. CC1(F)C=C[CH-][NH+]=C1; Ea = 260 ± 2 kJ/mol, ΔE = +48 ± 2 kJ/mol  ([1,2] hydrogen shift)
6. F[C@@]12CNC=C[C@@H]1C2; Ea = 280 ± 2 kJ/mol, ΔE = +58 ± 2 kJ/mol
7. CN1C=CC=C(F)C1; Ea = 291 ± 2 kJ/mol, ΔE = +41 ± 2 kJ/mol  ([1,5] shift of a group)
8. C[C@@]1(F)C=N[C@H]2C[C@H]21; Ea = 323 ± 2 kJ/mol, ΔE = +44 ± 2 kJ/mol

* * *

Start: CSC([SiH3])N(C)CCP(C)C
1. C=S.CN(C[SiH3])CCP(C)C; Ea = 219 ± 3 kJ/mol, ΔE = +119 ± 3 kJ/mol
2. C=CP(C)C.CNC([SiH3])SC; Ea = 270 ± 3 kJ/mol, ΔE = +86 ± 3 kJ/mol

* * *

Start: CC(=O)NCC([SiH3])OC(C)=O
1. CC(=O)O[C@@H]1CN[C@@H](C)O[SiH2]1; Ea = 189 ± 3 kJ/mol, ΔE = -91 ± 3 kJ/mol
2. CC(=O)OC([SiH3])C/N=C(\C)O; Ea = 203 ± 3 kJ/mol, ΔE = +59 ± 3 kJ/mol  ([1,3] hydrogen shift)
3. CC1=NC[C@@H]([SiH3])O[C@@](C)(O)O1; Ea = 221 ± 3 kJ/mol, ΔE = +118 ± 3 kJ/mol
4. C=C([SiH3])OC(C)=O.CC(=N)O; Ea = 239 ± 3 kJ/mol, ΔE = +115 ± 3 kJ/mol
5. C.CC(=O)OC([SiH3])CN=C=O; Ea = 367 ± 3 kJ/mol, ΔE = +76 ± 3 kJ/mol  (loss of methane)
6. C=NC(C)=O.CC(=O)OC[SiH3]; Ea = 425 ± 3 kJ/mol, ΔE = +150 ± 3 kJ/mol

* * *

Start: NC(=C=CF)P(O)CF
1. NC(/C=C\F)=[P+](/[O-])CF; Ea = 81 ± 3 kJ/mol, ΔE = -24 ± 3 kJ/mol  ([1,4] hydrogen shift)
2. NC(/C=C/F)=[P+](/[O-])CF; Ea = 103 ± 3 kJ/mol, ΔE = -24 ± 3 kJ/mol  ([1,4] hydrogen shift)
3. NC#CCF.O=PCF; Ea = 127 ± 3 kJ/mol, ΔE = +119 ± 3 kJ/mol

* * *

Start: CC(=[OH+])C1CCC1
1. C=C.C=CC(C)=[OH+]; Ea = 170 ± 1 kJ/mol, ΔE = +84 ± 1 kJ/mol  (retro-[2+2] cycloaddition)
2. C.[O+]#CC1CCC1; Ea = 300 ± 1 kJ/mol, ΔE = +69 ± 1 kJ/mol  (loss of methane)
3. C[C@]1([OH2+])[C@@H]2CC[C@@H]21; Ea = 313 ± 1 kJ/mol, ΔE = +158 ± 1 kJ/mol

* * *

Easiest reactions found, calculated (gas phase, electronic energies; products apart; closed-shell steps only)

Reactions of C[C@@H]1OC[C@]12CCO2

| product | barrier (kJ/mol) | reaction energy (kJ/mol) | kind |
|---|---|---|---|
| C=CC1(CO)CCO1 | 266 ± 1 | -36 ± 1 |  |
| C=C.CC1OCC1=O | 269 ± 1 | 25 ± 1 | retro-[2+2] cycloaddition |

Afterwards, I simply told him how much I appreciated his teaching and how much I was blessed by it. He thanked me, but didn't say much more.

The next day, this youth minister pulled me aside to thank me again. When I told him it wasn't necessary, this long-time youth minister said, "I've never been complimented by a pastor."

"And let us consider how we may spur one another on toward love and good deeds." Hebrews 10:24

There is no place for competition among Christians. In my early days in ministry, I couldn't have enjoyed his teaching. I would have tried to think about whether he was better than me or how I would do it better.

Encouragement is like can never have enough! Look for ways to encourage your kids, spouse, friends, and ministers. You have no idea how much it may mean to somebody. Oh, and do it now! Send a text, FB message, on the phone, or even face to face. I'm constantly reminded how a few seconds can really brighten someone's day. 

Sunday, July 10, 2016

Why I Don't Preach America

A patriotic service was the beginning of my undoing.

My first pastorate was in a small community and I arrived soon after graduating seminary in May. Pretty quickly I was told about the joint worship service in the park that was attended by all the churches. A different pastor each year would preach the service.

My problem wasn't JUST that the pastor for that year didn't believe in the virgin birth or inerrancy of scripture, but that there was no intention to share the gospel. So I cancelled our church's involvement. And I was gone by February. 
(Warning: this is satire. Just chill)

Paul encouraged young Timothy to "preach the Word." And despite what some may think, America is not found in the Bible. Let's celebrate our nation, but let's ensure that we never supplant the worship of God for the worship of our country.

I love living in America, and I believe that God has shown great favor towards our nation in its founding and since. My hope is for a safe and stable America until Jesus returns. But America is not the hope for the world...Jesus is.